[Data]
~~~
[4+2] cycloaddition, calculated reaction energy (gas phase, no zero-point energy; relative to separate molecules; ±0.8 kcal/mol)

reaction energy in kcal/mol
C=NC(=O)C=N.CSC1=C(Cl)C1>>CS[C@]12C[C@@]1(Cl)CN=C(C=N)O2  -54
C/C=N\C=O.N=N/C(Cl)=C/N>>C[C@H]1NN=C(Cl)[C@@H](N)N1C=O  -39
C#CC(=O)NS.C=C(C=O)N=N>>C=C(N=N)C1OC=C=C(NS)O1  +14
C=CN.N=C1CCC1=N>>NC1CNC2=C(CC2)N1  -20
NC(=S)/N=C\P.S=C1CN=CS1>>NC1=N[C@H](P)[C@H]2SC(=S)CN2S1  -12
C=C1PC=C1Br.CNOC(O)=S>>CNO[C@]1(O)CC2=C(Br)[C@@H](P2)S1  +21


Computed reactions, easiest found (gas phase, electronic energies; products apart; ±0.6 kcal/mol)

**CNC(N)/C=C(/C)OC**

| product | barrier (kcal/mol) | reaction energy (kcal/mol) | kind |
|---|---|---|---|
| CN.CO/C(C)=C\C=N | 54.2 | 12.1 | loss of methylamine |
| C/N=C\C=C(\C)OC.N | 61.4 | 8.7 | loss of ammonia |
| C/C([O-])=C/C(N)[NH+](C)C | 66.7 | 7.2 | [1,5] shift of a group |
| CNC=C=C(C)OC.N | 71.6 | 23.0 | loss of ammonia |


Computed reactant, transition state and product (electronic energies, gas phase; machine-learned potential, ±0.02 eV)

COC(C)CP → C=CC.COP (loss of propene)

17
reactant, positions in Å
C -1.7 0.0 -1.4
O -1.0 -0.0 -0.2
C 0.4 0.2 -0.2
C 0.7 1.6 -0.5
C 0.9 -0.3 1.1
P 0.4 -2.1 1.4
H -1.2 -0.7 -2.1
H -2.7 -0.3 -1.3
H -1.7 1.0 -1.9
H 0.8 -0.5 -1.0
H 0.2 2.3 0.3
H 1.8 1.8 -0.4
H 0.4 2.0 -1.4
H 2.0 -0.3 1.1
H 0.6 0.3 1.9
H -0.9 -1.9 2.0
H 1.1 -2.3 2.6

17
transition state, 2.68 eV above the reactant
C -1.6 -0.5 -1.1
O -0.7 -0.3 -0.0
C 0.9 0.4 -0.3
C 0.5 1.9 -0.1
C 1.6 -0.3 0.7
P -0.1 -1.7 1.0
H -1.2 -1.4 -1.7
H -2.6 -0.7 -0.8
H -1.6 0.4 -1.7
H 1.1 0.1 -1.3
H 0.2 2.1 0.9
H 1.4 2.5 -0.4
H -0.3 2.2 -0.8
H 2.4 -0.9 0.4
H 1.7 0.3 1.7
H -1.6 -1.9 1.0
H -0.2 -1.4 2.3

17
product, 0.54 eV relative to the reactant
C -1.7 -0.7 -1.6
O -1.6 -0.5 -0.2
C 1.5 0.7 -0.1
C 0.8 1.9 0.3
C 2.3 -0.0 0.7
P -1.2 -1.7 0.8
H -0.8 -1.3 -1.9
H -2.6 -1.3 -1.8
H -1.7 0.2 -2.1
H 1.3 0.4 -1.1
H 1.0 2.2 1.4
H 1.0 2.8 -0.3
H -0.3 1.8 0.3
H 2.7 -0.9 0.3
H 2.5 0.3 1.7
H -2.4 -2.0 1.4
H -0.7 -0.9 1.9

Bond lengths, start to saddle to product (Å; atoms in order): O2–C3 1.42, 1.71, 3.29; C5–P6 1.86, 2.24, 3.84; O2–P6 2.95, 1.85, 1.65


NC(=S)NN1CC1F → N/C(S)=N\N1CC1F ([1,3] hydrogen shift)

14
reactant, positions in Å
N -1.2 1.9 -0.5
C -1.4 1.0 0.6
S -2.7 1.1 1.6
N -0.4 0.1 0.8
N 0.4 -0.2 -0.3
C 0.7 -1.6 -0.5
C 1.7 -0.7 0.1
F 2.8 -0.2 -0.6
H -1.9 2.6 -0.6
H -0.5 1.7 -1.1
H -0.7 -0.7 1.4
H 0.8 -1.8 -1.6
H 0.2 -2.3 0.1
H 1.9 -0.8 1.1

14
transition state, 1.38 eV above the reactant
N -1.2 1.9 -0.5
C -1.3 1.0 0.4
S -2.4 1.0 1.8
N -0.6 -0.1 0.6
N 0.4 -0.3 -0.4
C 0.8 -1.7 -0.5
C 1.7 -0.7 0.1
F 2.8 -0.2 -0.5
H -1.9 2.7 -0.6
H -0.5 1.8 -1.2
H -1.3 -0.3 1.7
H 1.1 -2.0 -1.6
H 0.3 -2.4 0.1
H 1.8 -0.7 1.2

14
product, 0.29 eV relative to the reactant
N -1.1 1.8 -0.3
C -1.2 0.8 0.6
S -2.4 1.1 1.8
N -0.4 -0.2 0.6
N 0.5 -0.2 -0.5
C 1.0 -1.6 -0.7
C 1.8 -0.6 -0.1
F 2.8 0.0 -0.7
H -1.9 2.4 -0.5
H -0.5 1.6 -1.1
H -2.3 -0.2 2.3
H 1.1 -1.8 -1.8
H 0.5 -2.4 -0.1
H 2.0 -0.7 1.0

Bond lengths, start to saddle to product (Å; atoms in order): N4–H11 1.01, 1.35, 2.47; S3–H11 2.68, 1.67, 1.34
~~~

[Task]
Copy the lines before this from the one with "1.6 -0.3" on.

[Answer]
C 1.6 -0.3 0.7
P -0.1 -1.7 1.0
H -1.2 -1.4 -1.7
H -2.6 -0.7 -0.8
H -1.6 0.4 -1.7
H 1.1 0.1 -1.3
H 0.2 2.1 0.9
H 1.4 2.5 -0.4
H -0.3 2.2 -0.8
H 2.4 -0.9 0.4
H 1.7 0.3 1.7
H -1.6 -1.9 1.0
H -0.2 -1.4 2.3

17
product, 0.54 eV relative to the reactant
C -1.7 -0.7 -1.6
O -1.6 -0.5 -0.2
C 1.5 0.7 -0.1
C 0.8 1.9 0.3
C 2.3 -0.0 0.7
P -1.2 -1.7 0.8
H -0.8 -1.3 -1.9
H -2.6 -1.3 -1.8
H -1.7 0.2 -2.1
H 1.3 0.4 -1.1
H 1.0 2.2 1.4
H 1.0 2.8 -0.3
H -0.3 1.8 0.3
H 2.7 -0.9 0.3
H 2.5 0.3 1.7
H -2.4 -2.0 1.4
H -0.7 -0.9 1.9

Bond lengths, start to saddle to product (Å; atoms in order): O2–C3 1.42, 1.71, 3.29; C5–P6 1.86, 2.24, 3.84; O2–P6 2.95, 1.85, 1.65


NC(=S)NN1CC1F → N/C(S)=N\N1CC1F ([1,3] hydrogen shift)

14
reactant, positions in Å
N -1.2 1.9 -0.5
C -1.4 1.0 0.6
S -2.7 1.1 1.6
N -0.4 0.1 0.8
N 0.4 -0.2 -0.3
C 0.7 -1.6 -0.5
C 1.7 -0.7 0.1
F 2.8 -0.2 -0.6
H -1.9 2.6 -0.6
H -0.5 1.7 -1.1
H -0.7 -0.7 1.4
H 0.8 -1.8 -1.6
H 0.2 -2.3 0.1
H 1.9 -0.8 1.1

14
transition state, 1.38 eV above the reactant
N -1.2 1.9 -0.5
C -1.3 1.0 0.4
S -2.4 1.0 1.8
N -0.6 -0.1 0.6
N 0.4 -0.3 -0.4
C 0.8 -1.7 -0.5
C 1.7 -0.7 0.1
F 2.8 -0.2 -0.5
H -1.9 2.7 -0.6
H -0.5 1.8 -1.2
H -1.3 -0.3 1.7
H 1.1 -2.0 -1.6
H 0.3 -2.4 0.1
H 1.8 -0.7 1.2

14
product, 0.29 eV relative to the reactant
N -1.1 1.8 -0.3
C -1.2 0.8 0.6
S -2.4 1.1 1.8
N -0.4 -0.2 0.6
N 0.5 -0.2 -0.5
C 1.0 -1.6 -0.7
C 1.8 -0.6 -0.1
F 2.8 0.0 -0.7
H -1.9 2.4 -0.5
H -0.5 1.6 -1.1
H -2.3 -0.2 2.3
H 1.1 -1.8 -1.8
H 0.5 -2.4 -0.1
H 2.0 -0.7 1.0

Bond lengths, start to saddle to product (Å; atoms in order): N4–H11 1.01, 1.35, 2.47; S3–H11 2.68, 1.67, 1.34

International Students

This unit explores some of the ways faculty can welcome and support students from a variety of backgrounds in order to provide them with the best opportunity to learn. At the end of the unit, faculty will be able to:

Objectives /
  1. Compare and contrast differences in the educational experienced for American and International students.
  2. Identify the different resources available to Wilmington University faculty who teaching international students.
  3. Develop a means of communicating course expectations with international student populations.

Assessments / Proficient level- course relevant application


International students and our student-centered focus at Wilmington University

At Wilmington University, we pride ourselves on being student-centered and in offering individual attention to students. As more and more students from diverse backgrounds enroll at Wilmington University, we must provide a setting where all students regardless of their cultural and linguistic background are welcomed and supported, and provided with the best opportunity to learn. For many international students, the kinds of behaviors required in our university setting contrast with home cultural and linguistic practices. To increase the success of our students, it is imperative that we help to bridge this discontinuity between home and school.

How do international and American students differ in the classroom?

Some areas where cultural differences may appear include nearly every aspect of the teaching environment, including:

  • Communication between students and faculty both during class and in-between class sessions
  • Citation of works referenced or originality of thought
  • Expectations for the negotiability of due dates and grading decisions

Please review the resources provided to prepare for the common cultural differences present in the classroom environment and for guidance on how to make all students feel comfortable and able to perform at their best.

What resources are available for me?

If you would like to discuss this topic, or to be put in touch with a faculty member with expertise in this area feel free to send us an email at for more information.

How do I earn credit for this learning unit on my Pathway to Instructional Excellence?

Our international students module is designated as a CTE (Center for Teaching Excellence) Proficient Level Elective. At this level, the CTE is looking to see faculty application of these techniques to a class agenda for an upcoming class session. Please upload a document into your WilmU Learning Center profile that outlines your planned class agenda that incorporates techniques used to address the needs of international students and predicts how these efforts will impact student learning. Please include the following in your submission:

  • The intended class learning outcomes or objectives you plan to address
  • The updates you have made to account for international students for this class session
  • The predicted impact these instructional activities will have on student learning for this class meeting

Faculty submissions will be scored using the Proficient Level Rubric. To earn completion of this exercise, faculty must score 4/5 or higher. Faculty scoring 3 or lower will receive feedback from the CTE and will have the opportunity to resubmit their active learning techniques application.

CTE-Pathways to Instructional Excellence-Proficient Level Rubric

Scoring= 1
Unrelated / 2
Beginner / 3
Essential / 4
Proficient / 5
Submission appears unrelated to learning unit. Evidence of teaching skill not present in faculty submission. / Submission shows ability to recall correct terms but lacks ability to apply learning content to described teaching situation. / Submission shows understanding of how to apply learning content to teaching situation but lacks ability to anticipate the impact this decision will have on student learning. / Submission demonstrates correct application of teaching skill and correctly identifies potential impact this will have on student learning. / Submission demonstrates correct application of teaching skill, identifies potential impact on student learning and ability to tailor teaching to individual student needs.